Category Archives: smArtist thoughts

I did an “Ask Me Anything” reddit post about getting into games!

Hi everybody! For those not familiar with reddit, it’s [essentially] a website where people post links, create discussions and comment on them. There are tens of thousands of small communities there, one of which is called “AMA” — short for “Ask Me Anything.” Sometimes they’ll have celebrities, or politicians, or people in interesting lines of work. People submit questions and the person answering them does their best to answer all they can. More often than not, it’s really interesting.

Next comes simulation data. The page continues afterwards.
Calculated reactions, lowest barriers found (gas phase, no zero-point energy; products apart; from a machine-learned potential, ±0.6 kcal/mol)

Start: CP(N=C=O)O/C=N/N

| product | barrier (kcal/mol) | reaction energy (kcal/mol) | kind |
|---|---|---|---|
| C=PN=C=O.NNC=O | 41.4 | 24.4 |  |
| C=PO/C=N/N.N=C=O | 68.8 | 39.0 | loss of isocyanic acid |

Well, I did one recently on what it takes to break into the game industry. I spent about 12 hours answering almost every single one of the 250+ questions asked. I’m going to take all that content and turn it into a big long Q&A or series of articles for my blog here, but I wanted to link to the original thread:

I AmA 10yr video game industry vet that likes helping people break into the industry. AMA!

Warning: The language can get very salty, which is wholly unsurprising to anyone that knows me. 🙂

=====
Isomers by computed energy, kcal/mol (gas phase, electronic energies; best shapes found; from a machine-learned potential, ±0.6 kcal/mol)

isomer,energy
C[C@@H]1C(=O)CC[C@@H]1N,0.0
CCC(=O)/C(C)=C\N,4.3
CC/C(O)=C(\C)C=N,11.5
CCC(=O)C(C)C=N,13.3
C/C=C1\O[C@@H](N)[C@@H]1C,28.1

-----

Computed reactions and their energies (gas phase, electronic energies; relative to separate molecules; closed-shell steps only; ±4 kJ/mol)

From SCC1=CNC12CSC2

| product | reaction energy (kJ/mol) | kind |
|---|---|---|
| N=CC(CS)=C1CSC1 | -71 | ring opening |
| C1SCC12NCC21CS1 | -19 |  |

From C=C/N=C(/C)Cl.FC1CONS1

| product | reaction energy (kJ/mol) | kind |
|---|---|---|
| C=CN[C@](C)(Cl)N1OC[C@H](F)S1 | -60 | addition |
| C/C(Cl)=N/CCN1OCC(F)S1 | -79 | addition |
| C/C(Cl)=N/[C@H](C)N1OC[C@@H](F)S1 | -95 | addition |

-----

Calculated relative energies of isomers, kcal/mol (electronic energies, gas phase; best shapes found; ±0.6 kcal/mol)

C=C1N=C(C)C1(C)F < CC(=N)C=C=C(C)F < CC(=N)C(C)=C=CF < C#CC(C)(F)C(C)=N
0.0, 5.3, 7.2, 8.8

N=C(C=O)C(=S)Br < N=CC(=O)C(=S)Br < S=C(Br)[C@@]12N[C@@H]1O2
0.0, 0.7, 63.9

C=C1[C@H](C)[C@H]2N[C@]1(C)CO2 < C=C1C(C)=N[C@@H](OC)[C@H]1C < C=C1N[C@@H](OC)[C@@H](C)C1=C < CO[C@@H]1NC2=C(CC2)[C@@H]1C
0.0, 2.6, 9.7, 37.7

CCCCC[SiH2]Cl < CC(Cl)CCC[SiH3] < CC(CCl)CC[SiH3] < [SiH3]CCCCCCl
0.0, 35.3, 37.1, 38.7
=====
The text goes on here.

Hope you guys enjoy!

Why you should blog what you know.

Artists: Having a great portfolio and blogging about what you know is gold. However, I’ve heard of people selling art critiques and trying to charge for basic information. I’ve always made everything I write 100% free, and here’s why: If your blog is for people that have the time to do what you’re teachingexplaining, it’s awesome for them and if the info is good, you’ll gain respect. However, you’re also showcasing your talent to people that don’t have the time to do it themselves, but instead have the money to pay *you* to do it.

Speaking as an art mercenary, this is the crucial principle: Don’t try to make money off the people that are trying to learn so they can make money. Try to make money from the people that have money.

User interface artist tip: Three tips for a better portfolio

Hello, UI artists! I’ve been going over a lot of UI artists’ portfolios — particularly contractors, hint hint — and I’ve noticed three things in particular that I love to see in a good UI artist portfolio.

  1. Wireframes. It helps me get a sense of your talent, planning and user experience sensibilities when I can see different treatment of UI layouts. Bonus points for explaining briefly and succinctly the requirements and constraints you were following when you created the wireframes.
  2. Multiple treatments on one idea. This helps me see your creative and overall user interface design process to see all the different angles from which you develop ideas. The closer to final these seem, the better. Coupling this with showing wireframes also shows how you weed out less effective ideas and know which ones to develop into a stage that’s closer to final.
  3. Who-did-what breakdowns. I usually see user interface artists skew in one of two directions. a) Someone that focuses on the UI design from the ground up and develops the wireframes then hands that off to a 2D artist to finish, or b) Someone who’s more of an illustrator that takes wireframes and beautifies them and takes them to final. There are certainly people that do both, but it’s not always obvious which is which when I’m looking at a portfolio. If you can clarify this simply and briefly, it makes it easier for me to understand what you did and what you do.

That’s a brief breakdown of what can turn a below-average or average user interface artist’s portfolio into one that’s much easier to view and understand. On a final note, presenting this information cleanly and efficiently is, in and of itself, an opportunity to demonstrate your ability. 🙂

(numbers from a calculation from elsewhere)
/*
Loss of propene, calculated barrier (electronic energies, gas phase; closed-shell steps only; machine-learned potential)

(barrier; kcal/mol)
- C=C=NCCC → C=CC.CC#N: 40.1 ± 0.5
- C=CC[SiH](C)C(=C)C → C=CC.C=[SiH]C(=C)C: 59.0 ± 0.6
- C=CC(F)C(C)C → C/C=C/F.C=CC: 62.4 ± 0.5
- COCC(C)P → C=CC.COP: 62.7 ± 0.4
- CCC1=C(CC(C)C)CC=C1 → C=C1CC=CC1CC.C=CC: 63.9 ± 0.5
- CC(C)C=C=N → C#CN.C=CC: 66.0 ± 0.4
- C=NC(P)(NS)C(=C)C → C=CC.C=N/C(P)=N\S: 72.4 ± 2.1
- C=CCC(C)(O)P(C)N=N → C=CC.CC(=O)P(C)N=N: 92.4 ± 0.7
*/
-- end --

What do you guys think?

Artist tip: First impressions matter. Buy a domain and email from there.

Something I see from a lot of artists (and even some studios) soliciting their services for artwork is people with MSN, Hotmail and Gmail addresses. There’s nothing wrong with that, per se. To be honest, my primary email address is still with Gmail, but only because I’ve been using it for seven and a half years and I use it everywhere. That being said, I’m gradually moving my professional correspondence to my company email address because it does make a difference.

As a first impression, it feels markedly more professional when your email comes from your own domain or website. If you’re a professional service provider, having this form of web-based “real estate” offers an air of legitimacy and seriousness. This is your career, you are organized, you have a website, and you have an email address coming from the website which represents you professionally. Really, only GOOD can come of this.

This goes triply for an art studio. If you’re a group of artists and expect to be taken seriously, having a Gmail or Hotmail email address is going to make you seem young, moderately unprofessional and “indie” in the bad way. I want to work with companies organized enough to have a solid web presence and a “storefront” of sorts. If you don’t have that, it makes me feel like you’re less serious professionally. It sounds a bit unfair, but it makes me less confident in your ability to provide a service for me and deliver on time. You really could be awesome, but first impressions do matter. Why risk it?

As far as good domain names to buy, here are some guidelines:

  1. Try your best to get a dot com. Second best is dot net. Avoid strange TLDs (top level domains) if you can, and also avoid subdomains. Bad example: “”
  2. If you don’t use your real name, pick something simple. If you say the name aloud, can people find it on the first try? Bad example: “!!11/”
  3. Avoid internet slang. Bad example: “”
  4. Avoid non-standard spelling. Bad example: “”
  5. No hyphens. Bad example: “”
  6. Avoid complicated words. Bad example: “”
  7. If it takes longer than three seconds to speak aloud or explain, it’s too long. Bad example: “It’s, but ‘incompetence’ is spelled ‘i-n-c-o-m-p-a to be funny and ‘development’ is spelled ‘D U H velopment’ because — hey, where are you going?”
  8. Don’t pick something offensive. If it has to do with drugs, sex, poop, or communicable diseases, reconsider your life. This is the first impression you’re making to a prospective client or employer. Do you want to be the guy with the gross or stupid name? Bad example: “”
  9. Short and simple is best. Examples of short, simple, REALLY good domain names: “,” “,” and “”

The verbal aspect of a good name is enormous, and I don’t think many people consider it. You want a name simple enough to stick in someone’s head in the shortest possible amount of time, with the least chance of misspelling.

Remember: YOU need to go out of your way to be memorable to people so they’ll come to you. It’s not up to other people to find you immediately special and earth-shatteringly compelling. Don’t assume they’ll want to remember or will try REALLY hard to track you down online, especially if you have a bad domain name or email address.

What do you guys and gals think? Anything you’d disagree with, or anything I’m missing? Feedback is welcome as always!

CrunchCast #15! Applying for jobs, schools, concept art and crazy talk!

This week’s CrunchCast is online and Chris Holden, Bryan McConnell and I discuss the ins and outs of applying for work in the games industry and why it can take so long, the quality of various art schools and what you can get out of attending, the importance of concept art as a secondary skill and then devolves into crazy conspiracy talk. Check it out below or at!

smArtist tip: Art directors don’t cut the checks.

Contract artist tip: Your client’s contact point for art management and direction is rarely the person that cuts checks. Their endgame is getting art done and in game, not closing the contract out and getting you paid. It’s not personal, it’s simply the role and it’s easy to forget that the contract ain’t over till the check clears. Get adminfinance’s contact info and deal with them directly if you can. And be nice! In my experience, admin and finance are often ignored, and a little kindness can go a long way.

CrunchCast #14 online! UFC 135 and work speed.

Time for another CrunchCast! Episode 14 is online now and viewable below. I was actually in Denver in-studio for this one! Chris Holden, Bryan McConnell and I went to watch the Ultimate Fighting Championship #135 live and in person, and in this podcast we’re talking about that and also average work speed for artists. Check it out below or on!

Presenting the CrunchCast!

Hi, everybody! I wanted to pimp out a game development video podcast my good buddy Chris Holden has put together. I’ve been a guest on it several times now and I’ve had a blast with him talking game dev, portfolios, breaking into the industry, and so on. The language can get pretty salty. I present to you…


And here’s CrunchCast #13, the most recent episode:

I’ll be posting these weekly as they’re recorded. Hope you guys enjoy it! If you have any questions you’d like answered on the podcast, email!